Great Britain 'Farewell to £.s.d Coinage' Souvenir Coin Set

The set contains the British coins used before the change to decimal coinage in the early seventies namely: crown, halfcrown, florin, English shilling, Scottish shilling, sixpence, threepence, penny, halfpenny and farthing.

The coins are housed within a display that is held in a protection case, sized just over 17cm x 12cm. The display and case are in New/Mint condition and the coins are in Brilliant Uncirculated (BU) condition.

Our manufacturing process is a precision laser cutting method to create holes in which the coins can be inserted: thus holding securely in position without harming them (beware of similar offerings that secure coins by crudely gluing them into position).

The product can be removed from the protection case, to allow frame mounted display, if so desired.



The need for a decimal currency system had been discussed in Parliament in the early nineteenth century and as far back as 1849 a florin was introduced - inscribed 'one tenth of a pound' with the intention that it should be the first step towards the adoption of a decimal system. Over a century later, on the 1 March 1966, the Chancellor of the Exchequer, James Callaghan announced that the old £sd system would be replaced by a decimal currency in which the pound was to be divided into one hundred units. Although fiercely challenged the change was confirmed by the Decimal Currency Act of 1967.

Recognising that the enormity of the change would affect every business and household in the country the Government proposed a five-year preparatory period before the changover in 1971. To supervise this change-over the Decimal Currency Board was established and one of the decisions of the Board was to calm fears, especially from older members of the community. It did this by providing information to the public in newspapers and magazines, and by producing millions of pamphlets. The Board kept in regular contact with the Royal Mint, the Bankers Association as well as a host of other organisations concerned.

To issue a new coinage was not easy. Not only had new dimensions to be found but the coins had to be distinguishable by sight and touch from each other and from those £sd coins already in existence. At the same time there was a desire to take advantage of the change to make the coinage smaller and lighter. For the obverse, a new portrait of the Queen by Arnold Machin had been prepared in readiness, and, in November 1966 a series of designs by Christopher Ironside was approved and unveiled in February 1968.

During the period between 1967 and 1971 certain £sd coins were withdrawn and certain new decimal coins were phased into circulation. The first of the new coins, the 5p and 10p were introduced in April 1968, corresponding exactly in size and value to the shillings and florins, and circulating alongside for some time. In October 1969 the 50p coin joined the 5p and 10p coins in circulation.

With the introduction of the 5p, 10p and 50p the public were becoming familiar with three of the six new coins. The remaining three coins to be introduced 1/2p, 1p and 2p were finally issued on the 15th February 1971. D-Day meaning in this instance Decimal Day.

The decision to introduce a new decimal currency meant striking hundreds of millions of coins in readiness for D-Day - a task that was beyond the capacity of the existing mint at Tower Hill. In accordance with Government policy of moving industry away from the capital, sites for a new Mint were considered and finally the Government announced in April 1967 that a new Royal Mint would be built in South Wales.

Five years of decimal coinage

It was all change to a decimal currency on 15 February 1971. But it wasn't just the younger generation who had to get used to new calculations and coins. It affected everyone. Because of the tremendous amount of careful planning which had gone on beforehand, the change-over from the pounds, shillings and pence system that had been in existence since Anglo-Saxon times to the new decimal coinage was almost the non-event of 1971. In some ways the old system might seem quite strange with twelve pennies in a shilling and twenty shillings in one pound but to those of us who grew up using £sd it was quite natural.

A change had been in prospect for over 100 years. But it was not until 1961 that the Government appointed Lord Halsbury to chair a Committee of Inquiry to advise on how the currency might be decimalised. By 1963 the Committee had reported and in 1966 the Government finally announced the decision to go ahead. So the suggestion of change was by no means sudden.

The Decimal Currency Board, formed to oversee decimalisation, did a marvellous job to allay any fear of confusion, helped by the fact that the change-over was mainly by evolution rather than by a sudden revolution.

The pound retained its value, the penny remained in name and the shilling and florin had been re-denominated as the new 5p and 10p coins. In fact on D-Day itself only three new coins entered circulation: the 2p, 1p and 1/2p joining the 5p and 10p pieces introduced in April 1968, followed by the 50p which was first seen in 1969.

In the days before decimalisation, if you took a look at the change in your pocket, you could find coins that dated back nearly a century. If you were really lucky it was possible to find a coin dating back to the reign of William IV or George IV and certainly many of the delightful 'bun' pennies issued during Queen Victoria's reign could be found. How different from today, when the oldest coins you would see are the 50p pieces introduced in October 1969.

The highest value and largest coin was the half-crown (it was worth two shillings and sixpence - the equivalent of 12-and-a-1/2p today). Its impressive size led to its popularity with children as for many it was far more that a week's pocket money! So if you were given a half-crown as a present you felt very special indeed.

People had taken such great care with the half-crown that when the coin was withdrawn from circulation the Mint was surprised to receive back more than were thought to be in circulation!

The florin was a comparatively new coin amongst its pre-decimal counterparts, having been introduced in 1849 as a concession to those who favoured a decimal system. Being a two-shilling piece it circulated alongside the 10p quite comfortably when the process of decimalisation took place.

The biggest disadvantage of the florin was its similarity in size to the half-crown and although their designs were very different they could be easily confused.

The shilling was a favourite coin with the popular nick-name of 'bob', which you can still hear used occasionally on the television. And of course it was the inspiration for the Boy Scouts 'Bob-a-Job Week', though can you imagine being paid just 5p for washing a car or cleaning windows?

During winter months shillings were often hard to come by as large numbers were locked up in electricity and gas meters. There were more sixpences in circulation in the 1960s than any of the other ?sd coins, with the exception of the penny. So it was no surprise when a campaign to 'Save Our Sixpence' was launched and the sixpence allowed to remain legal tender for some years after decimalisation.

Affectionately known as a 'tanner' it was a very useful coin and many chose to save it, for some reason using old whisky bottles for the purpose.

The nickel-brass threepence appeared in 1937, replacing the charming small silver coin. To avoid confusion the new coin was made unusually thick and had twelve sides, making it easily recognisable during the blackouts of the War years, when to protect the nation from airborne attacks no lights could be shown at night.

Of the coins in circulation the penny had the longest continuous history, tracing its origins to Anglo-Saxon times and beyond. With pennies from 1860 remaining legal tender many collectors tried to build up long runs of dates. The Mint often received letters from people desperately seeking dates they couldn't find, in particular the legendary penny of 1933.

During its last years in circulation a halfpenny could buy little other than a few sweets. Nevertheless, large numbers of halfpennies continued to be required for change-giving.

It is hardly surprising that many grown-ups and children were so fond of these coins with their fascinating histories that they took some out of circulation as souvenirs as D-Day approached. This sense of keeping a piece of history was certainly reflected in the sale of more than 700,000 Proof sets in 1970, minted deliberately to contain the last £sd coins.

How the old system worked

£ = 20 shillings (sh)

sh = one shilling of 12 pennies (d)

d = one penny or two half-pennies or four farthings

So, in other words, there were 240 pennies in one pound. And every schoolchild in Britain could recite their twelve-times table without hesitation!

Very conveniently, for those such as banks who handled coins in bulk, the weight of the pre-decimal coins bore exact relationships with each other:

two sixpences weighed the same as one shilling;

four sixpences weighed the same as one florin (two shillings);

five sixpences weighed the same as one half-crown.

Bronze coins were useful measures of weight and length.

The diameter of the halfpenny was almost exactly one inch, while five pennies placed side-by-side provided a reasonably accurate six-inch measure.

Three pennies or five halfpennies weighed one ounce.

Getting ready for D-Day

You certainly couldn't fail to notice that something was happening to the currency as the massive publicity campaign swung into action as D-Day approached. The colourful posters and newspaper advertisements were simple and effective and most people carried a pocket-sized conversion chart. Everywhere you looked you could see some reminder that D-Day was on its way.

Of course the change-over to new coins and a new system affected everyone but it also had an enormous effect on business. Each shop till had to be replaced because they worked in the old system. Telephone boxes had to have new slots. So too did parking, gas and electricity meters. Business documents that itemised goods sold in £sd columns had to be reprinted. The list is endless.

A trip to the shops with the new decimal coins in your pocket was quite exciting, similar to shopping in a foreign country today, with the prospect of using unfamiliar coins. For a short while everything was marked-up in both systems and people could check to see if the shop-keeper had got it right.

To help avoid confusion with the old coins it had been decided that the new ones should look very different from those they were to replace. The Royal Mint Advisory Committee selected Arnold Machin's graceful portrait of the Queen for the obverse and Christopher Ironside's six reverse designs, traditional in subject but very modern in design.

Originally, the change-over period was to take a year but we became used to decimal coinage so quickly that the old coinage disappeared almost overnight. But for those of us who can remember pre-decimal days it is with great fondness for a system with a history spanning over one thousand years.

Ten fascinating facts about decimalisation

  • In preparation for the change-over the new Royal Mint in South Wales struck over 2,000 million decimal coins.

  • Banks were closed from 3.30pm on Wednesday, 10 February 1971 until 10.00am on 15 February, enabling them to stock up with the new coins.

'''
Isomers, calculated energies in kcal/mol (gas phase, no zero-point energy; best shapes found)

| isomer | energy |
|---|---|
| C[C@H]1N[C@@H](N)O[C@H]2CN12 | 0.0 |
| C[C@@H](NC=N)N1C[C@@H]1O | 2.4 ± 0.6 |
| C/C=N/[C@@H](N)O[C@H]1CN1 | 9.1 ± 0.6 |

---

| isomer | energy |
|---|---|
| CBCC#N | 0.0 |
| NC1=CBC1 | 16.6 ± 0.3 |
| N=C1CBC1 | 29.1 ± 0.3 |
| B=CC(C)=N | 41.7 ± 0.3 |

---

| isomer | energy |
|---|---|
| C/N=C1\C(=O)O\C1=N\O | 0.0 |
| C/N=C1\C(=O)OC1N=O | 12.1 ± 0.6 |
| C=N[C@]12C(=O)O[C@H]1N2O | 27.0 ± 0.6 |

---

| isomer | energy |
|---|---|
| COC1CCN(O)C1 | 0.0 |
| C=[N+]([O-])CCCOC | 12.7 ± 0.6 |
| COCC(C)CN=O | 14.4 ± 0.6 |
| COCC1CN(O)C1 | 18.5 ± 0.6 |

---

| isomer | energy |
|---|---|
| ON1CC[C@@H]2NO[SiH2][C@@H]2C1 | 0.0 |
| O/N=C1\CCN(O)CC1[SiH3] | 24.8 ± 0.7 |
| O=N[C@H]1CCN(O)C[C@H]1[SiH3] | 43.6 ± 0.7 |
| O[N-][C@H]1CC=[N+](O)C[C@H]1[SiH3] | 86.7 ± 2.1 |

---

| isomer | energy |
|---|---|
| N#C[C@H]1C[C@H](N)[C@H]1N | 0.0 |
| N=C1[C@H]2[C@H](N)[C@@H](N)[C@@H]12 | 41.2 ± 0.6 |
| N=C[C@@H](N)[C@H]1C=C1N | 46.5 ± 0.6 |
| N=C1[NH2+][C@H]2[CH-][C@@H]1[C@@H]2N | 91.3 ± 0.6 |
'''
The page goes on here.

  • February was chosen for D-Day because it was the most convenient for banks, shops and transport organisations, being the slackest time of the year.

  • Britain's first decimal transactions probably took place on a cross-channel ferry which left Dunkirk for Dover just after midnight on Saturday 13 February.

  • After D-Day cheques written in £sd were invalid.

  • The new 50p coin was the world's first seven-sided coin.

  • When first issued the decimal coins bore the word 'new'.

  • One man wrote to a newspaper suggesting that a suitable nickname for the 10p would be a 'pod' because it had 10ps (peas!) in it.

  • To familiarise the public with the new coins souvenir sets went on sale from 1968.

  • A pop song called 'Decimalisation' was brought out - but didn't make the Top 20!